Input.
Isomers, calculated energies in kJ/mol (electronic energies, gas phase; best shapes found)

NCC1=CCCC(=O)S1  0
NCC1=CCC=C(O)S1  71 ± 3
NCC(=S)CCC=C=O  117 ± 3
NCC(=S)/C=C\CC=O  119 ± 3
NC/C(S)=C/CC=C=O  129 ± 3
OC12CCC=C(CN1)S2  152 ± 3
NC/C([S-])=C/CCC#[O+]  260 ± 9

CCC(C)(CC)C(=O)Cl  0
CCC(=O)C(C)(Cl)CC  19 ± 3
C/C=C(\O)C(C)(Cl)CC  61 ± 3

CC1(C)CC(N)OC1=N  0
CC(C)(/C=C/N)C(N)=O  5 ± 3
CC(C)(CC=N)C(=N)O  54 ± 3
CC(C)(/C=C/N)C(=N)O  56 ± 3

CN1CSC(Cl)SC1=C=N  0
C[N+]1=CSC(Cl)S/C1=C\[NH-]  16 ± 3
[CH2-][N+]1=C(C=N)SC(Cl)SC1  45 ± 3
CN1CS[C@@H](Cl)S[C@]12C=N2  47 ± 3
CN(C#CN)CSC(=S)Cl  77 ± 3

C/C=C\C(C(C)=N)C(C)C  0
CC/C=N/C(C)=C\C(C)C  11 ± 3
CC[C@@H]1N=C(C)[C@@H]1C(C)C  25 ± 3

CCC(C#CC(=O)OP)C=O  0
CCC(=C=C=C(O)OP)C=O  102 ± 3
CC[C@@H](C#C[C@]1(O)OP1)C=O  105 ± 3
CCC1=C=C(C(=O)OP)OC1  146 ± 3

To do.
How many lines above contain "CN1CS"?

Result.
2

import base64 import csv import io import json import os import unittest import requests from urllib.parse import urljoin class TestExports(unittest.TestCase): """Unittest module for export modules""" def setUp(self): self.headers = {'Content-Type': 'application/json'} self.url = "" input_event_path = "%s/test_files/misp_event.json" % os.path.dirname(os.path.realpath(__file__)) with open(input_event_path, "r") as ifile: self.event = json.load(ifile) def misp_modules_post(self, query): return, "query"), headers=self.headers, json=query) @staticmethod def get_values(response): data = response.json() if 'data' in data: return base64.b64decode(data['data']).decode("utf-8") def test_introspection(self): """checks if all export modules are offered through the misp-modules service""" try: response = requests.get(self.url + "modules") modules = [module["name"] for module in response.json()] # list modules in the export_mod folder export_mod_path = os.path.join(os.path.dirname(os.path.realpath(__file__)), '..', 'misp_modules', 'modules', "export_mod") module_files = [file[:-3] for file in os.listdir(export_mod_path) if file.endswith(".py") if file not in ['', '']] missing = [] for module in module_files: if module not in modules: missing.append(module) self.assertEqual(missing, [], f"Missing modules in __init__: {missing}") finally: response.connection.close() def test_threat_connect_export(self): """Test an event export""" test_source = "Test Export" query = { "module": 'threat_connect_export', "data": [self.event], "config": { "Default_Source": test_source } } try: response = self.misp_modules_post(query) data = base64.b64decode(response.json()["data"]).decode("utf-8") csvfile = io.StringIO(data) reader = csv.DictReader(csvfile) values = [field["Value"] for field in reader] assert "" in values assert "" in values # resetting file pointer to read through again and extract sources # use a set comprehension to deduplicate sources sources = {field["Source"] for field in reader} assert test_source in sources finally: response.connection.close() def test_yara_export(self): query = { "module": "yara_export", "data": [self.event], } response = self.misp_modules_post(query) expected_result = 'rule MISP_e625_MetadataExample\n{\n meta:\n my_identifier_1 = "Some string data"\n my_identifier_2 = 24\n my_identifier_3 = true\n\n strings:\n $my_text_string = "text here"\n $my_hex_string = { E2 34 A1 C8 23 FB }\n\n condition:\n $my_text_string or $my_hex_string\n}\n\n' result = self.get_values(response) self.assertEqual(result, expected_result) if __name__ == "__main__": unittest.main()